To know the negative role that has a stereotype in society is necessary to understand its meaning and understand who created these stereotypes.
The stereotype is a simplified and generalized view of the fact that on occasion have to be wrong and harmful to society.
For companies using stereotypes is helpful because it uses their generalized characteristic to facilitate thought and communication trend.
This is how companies contribute to create stereotypes or remain old stereotypes alive. for example in the case of Colombia has as drug stereotype, and television companies also sell a past as contemporary hits using movies or TV series to feed what the people wants to see. In the same example we saw that companies in Colombia that works in
Stereotypes play a large role in Hispanic Marketing. The construction of the Hispanic market has been based on the idea of Hispanics being a nation within a nation. “Advertising has long appealed both to their feelings for their homelands and to their pride as Latinas in the United States”(101). Davila believe that stereotypes are “necessary components of human interaction and communication,” but are also harmful to society because they “reduce complexities to a few limited social conventions…
A stereotype is a group of attributes given to a group of people, most often hurtful and negative and not true.
[a data listing, not part of this piece]
~~~
Calculated barriers (gas phase, no zero-point energy; relative to separate molecules; closed-shell steps only)

product, barrier (kJ/mol)

CC(=C=C1NO1)C=S
C/C(C=S)=C1\NC1=O	60 ± 9  ([1,3] shift of a group)
C/C(C#C[NH+]=O)=C/[S-]	156 ± 9  (ring opening)
C/C(C#C[O-])=C/[S+]=N	176 ± 2
CC(=C=C1[N-][OH+]1)C=S	214 ± 9  ([1,2] hydrogen shift)

---

CC(=O)OC(C=N)[SiH2]F
C[C@]1(O)N=C[C@H]([SiH2]F)O1	239 ± 3
CC(=O)O.N=C=C[SiH2]F	266 ± 3  (loss of acetic acid)
C=C1O[C@H](N)[C@H]([SiH2]F)O1	270 ± 3
CC(=O)ON/C=C/[SiH2]F	295 ± 3  ([3,3] sigmatropic shift)
CC(=O)/N=C\C(O)[SiH2]F	333 ± 3
C#N.CC(=O)OC[SiH2]F	419 ± 3  (loss of hydrogen cyanide)

---

C[C@H](C=O)[C@H](C)CO
C[C@@H]1[C@@H](O)OC[C@H]1C	150 ± 1
C/C=C/O.C=CCO	256 ± 1
C/C=C/O.C/C=C\O	258 ± 1
C/C(=C/O)C(C)CO	318 ± 1  ([1,3] hydrogen shift)
CCC(C)COC=O	337 ± 1
C[C@H]1[C@H](C)[C@@H](O)[C@H]1O	375 ± 1
C=O.CCC(C)C=O	398 ± 1  (loss of formaldehyde)

---

CN1NCC=NC1O
CNNC/C=N\C=O	173 ± 2
CN(C=O)NCC=N	180 ± 2
CNN/C=C\N=C\O	235 ± 2
CN1C=NC=CN1.O	262 ± 2  (loss of water)
C=NC(O)/N=C\CN	324 ± 2

---

CCC(C)(NSC)OC(=O)F
CC/C(C)=N\SC.O=C(O)F	51 ± 3
C=C(CC)NSC.O=C(O)F	101 ± 3
CCC(C)(O)NSCC(=O)F	406 ± 3

---

CN1O/C1=C(\F)Br
CN1C(=O)C1(F)Br	44 ± 9  ([1,3] shift of a group)

---

CCC(=O)N(O)S
CCC(=O)N=S.O	159 ± 2  (loss of water)
CCC(=O)N=O.S	277 ± 9  (loss of hydrogen sulfide)
C/C=C(/O)N(O)S	300 ± 2  ([1,3] hydrogen shift)

---

O=N[C@]12C[C@@H](Cl)C[C@H]1CO2
O=[N+]=C1C[C@@H](Cl)C[C@H]1C[O-]	212 ± 9  (ring opening)
ON1[C@]23CO[C@]12C[C@@H](Cl)C3	426 ± 3

---

C=CSC1CO1.O=COC=O
O=CC[C@H](OC=O)S[C@H]1CO1	156 ± 3
O=CC[C@H](OC=O)S[C@@H]1CO1	158 ± 3

---

COC(C)CC(C)(C)C
C=CCC(C)(C)C.CO	285 ± 2  (loss of methanol)
C=O.CCCC(C)(C)C	363 ± 9  (loss of formaldehyde)
C.COC(C)C=C(C)C	385 ± 9  (loss of methane)

---

C[C@]1(F)CN=C[C@@H]2CN[C@@H]21
C=[NH+][C@H]1C=C[N-]C[C@]1(C)F	227 ± 9  (ring opening)
C=N[C@H]1C=CNC[C@]1(C)F	238 ± 9
CC1(F)/C=[NH+]/C/C=C\[N-]C1	253 ± 9  (ring opening)
CC1=C2NCC2C=NC1.F	270 ± 3  (loss of hydrogen fluoride)
C=N/C=C/CN/C=C(\C)F	273 ± 3
C=C/C=N\CC(C)(F)C=N	319 ± 9
C[C@]1(F)C[N-]C=C2C[NH2+][C@@H]21	346 ± 3  (hydrogen shift)

---

CC#CC(=O)C(=N)SC
C=C=C=C(O)C(=N)SC	262 ± 3  ([1,5] hydrogen shift)
C=C=C=C=O.CSC=N	365 ± 9
~~~
Many people have an oversimplified and erroneous view of a certain group of people. Stereotypes are typically associated with having negative connotations of a particular group of people. In many occasions, positive qualities of the group are overlooked and they are instead categorized by social norms created by stereotypes. Stereotyping affects everyone, whether it is through the discrimination of age, race, gender
Stereotypes have great impacts on people all over the world. One of the reasons why people believe stereotypes blindly is that they know less about the objects. In order to decline the uncertainty of this new object, people choose to believe the stereotypes to feel safer. For the purpose of understanding the world more objectively, we ought to treat stereotypes critically and at least not be convinced of stereotypes blindly anymore.
A “stereotype” is a shortcut for a human’s brain to make a snap judgment based on immediately visible characteristics like gender, race, or age. This is when people become biased. For example, the stereotype that girls can’t play baseball made Timmy Oglethorpe and his friends ignore Hazel and not let her join their game. However, in reality, girls are just as capable as boys.
Stereotypes exist everywhere, individuals stereotype others as well as themselves. Stereotypes function in society as a perceived notion of a group of individuals based upon prior experience from a select few people from aforementioned group. Stereotypes exist within literature as well; stereotypes can be used to help personify individuals and make the best stock characters. The stereotype of a character can be used to better exemplify what people may or may not be really like. In The Jungle by Upton Sinclair, Sinclair stereotypes immigrants to show their initial optimism, ignorance and finally- the realization of what life is really like.
A "stereotype" is a social perception of an individual in terms of group membership or physical attributes. Stereotypes are generalizations made about a group and then attributed to all members of that group.
According to a stereotype is something conforming to a fixed or general pattern, especially an often oversimplified or biased mental picture held to characterize the typical individual of a group (
Stereotypes should be diminished because they are a hindrance to individual expression and they apply tremendous pressure on the average person. Resembling a stereotype is almost impossible because new trends are set at a moderate pace and one image almost never remains permanent; a person could really never find
Stereotypes have an overwhelming effect especially on the people they are directed towards. Studying stereotypes helps in understanding the factors leading to discrimination of certain people and not others. This is because stereotypes are depictive of opinions that are often passed from one generation to another within a particular culture. Mass media such as television and newspapers form a common source of opinions in the contemporary society (Kotter & Hess, 2012). The media presents messages in steady, repetitive, and compelling manner, making them believable to almost everybody. Stereotyping opinion and depictions from the media can thus have detrimental effects on the
In this world there are many things people are guilty of, one of those guilt’s is stereotyping others , even if it wasn’t meant in a harmful are negative way we all have been a victim or the aggressor . This paper will discuses what stereotypes are, how they affect people and how stereotypes can affect society. However, the common factor in either situation is that no good comes from stereotyping others.
From TV commercials and product placement to billboards and posters, thousands of advertisements bombard the average American every day. To be effective, an ad must attract the consumer’s attention, maintain the public’s interest, create or stimulate desire, and create a call for action. These advertisements can be small enough to fit on a three-inch screen or large enough to cover the side of a building. But no matter what the size, in this world of ever-shrinking attention spans and patience levels, ads have to be efficient in portraying their ideas. In order to successfully depict certain ideas, advertisements rely on shortcuts. These shortcuts usually involve stereotypes. In the media, stereotypes are inevitable because the audience
Next comes simulation data. The article continues afterwards.
Computed activation energies (gas phase, electronic energies; closed-shell steps only; ±0.4 kcal/mol)

From O=CC(F)CF
  C=CF.O=CF   Ea = 62.9 kcal/mol
  C=C(F)C=O.F   Ea = 64.0 kcal/mol  (loss of hydrogen fluoride)
  F.O=C/C=C/F   Ea = 68.8 kcal/mol  (loss of hydrogen fluoride)
  O/C=C(/F)CF   Ea = 70.4 kcal/mol  ([1,3] hydrogen shift)
  O=C(F)CCF   Ea = 81.2 kcal/mol
  F.O=C=CCF   Ea = 82.1 kcal/mol  (loss of hydrogen fluoride)
“A stereotype is a rigid, oversimplified, often exaggerated belief that is applied both to an entire social category of people and to each individual within it. Stereotypes form the basis for prejudice, which in turn is used to justify discrimination and attitudes. They can be positive as well as negative.” Stereotypes exist within any social group, and social group or cliques which are groups of people who share similar characteristics and interests such as the ones priorly said.
Stereotypes are deeply embedded in every society in numerous ways. The dictionary definition of a stereotype is “one that is regarded as embodying or conforming to a set image or type.” Stereotyping or Labeling is a technique that “attempts to arouse prejudices in an audience by labeling the object of the propaganda campaign
The piece is interrupted here by calculated results:
<<<
Calculated reactions, lowest barriers found (electronic energies, gas phase; reactants and products apart; ±0.8 kcal/mol)

**CC1=NONC1.[NH2+]=C/C([O-])=C/O**
1. C/C(=C/N)N=O.N=C/C(O)=C/O; reaction energy -20.6 kcal/mol; barrier 19.4 kcal/mol
2. CC1=CNON1.[NH2+]=C/C([O-])=C/O; reaction energy 19.4 kcal/mol; barrier 36.6 kcal/mol  (hydrogen shift, carried by another molecule)
>>>
The use of stereotypes is a major way in which we simplify our social world; since they reduce the amount of processing, we have to do when we meet a new person.